Updated useful tips to help anyone create a good user interface
I’m not a designer. My aesthetic and usability instincts are generally bad. They lead me to make choices that no one with actual user interface / user experience skill would consider. For example, I once drew the following (in which the author attempts to squeeze two desktop-amounts of information onto one phone-amount of screen):
I think I have these four foibles in common with a lot of new designers.
But do I let that stop me? Oh no, never. I continue to design user flow for my company. I run a pet care app startup called Spotwalk, and while we run a highly-rated dog walking service in the real world (which clients love), my non-designer skills meant our user flow started out downright icky (which users hate).
+++
Loss of hydrogen bromide, calculated (gas phase, electronic energies; products apart; closed-shell steps only; machine-learned potential)

(barrier, reaction energy; kcal/mol)
C[C@]1(Br)C[C@@H](Cl)C1 | Br.CC1=CC(Cl)C1 | 54.1 ± 0.5 | 23.9 ± 0.5
O=C(F)C1=C(Br)CNCC1 | Br.O=C(F)C1=C=CNCC1 | 92.2 ± 0.7 | 48.0 ± 0.8
N#C/C=C/Br | Br.C#CC#N | 81.3 ± 0.4 | 32.9 ± 0.4
OC(Br)c1ccccc1 | Br.O=Cc1ccccc1 | 22.4 ± 0.6 | 8.5 ± 0.7
CC[C@@]1(C=O)C[C@@H]1[C@H](C)Br | Br.C=C[C@H]1C[C@]1(C=O)CC | 49.7 ± 0.7 | 23.2 ± 0.7
C=C(Cl)OC(C)Br | Br.C=COC(=C)Cl | 45.8 ± 0.5 | 23.9 ± 0.5
B[C@@H]1C[C@@H](Br)SC1=C | BCc1cccs1.Br | 41.6 ± 0.6 | -1.4 ± 0.6
B[C@@H]1C[C@@H](Br)SC1=C | BC1C=CSC1=C.Br | 41.9 ± 0.6 | 17.9 ± 0.6
CCC(Br)c1ccccc1 | Br.C/C=C\c1ccccc1 | 50.2 ± 0.7 | 20.0 ± 0.7
BrC1=C=COCC1 | Br.C1=C=COCC=1 | 58.7 ± 0.6 | 48.1 ± 0.6
+++
Luckily, with much user bafflement and my team's plaintive feedback, I've learned some important lessons. Here, learn from me and my mistakes, as we take an adventure through the land of "Non-designers stick their noses where they don't belong."
Here are a few ways I've learned to circumvent my own ineptitude. Hopefully other new designers can learn from my mistakes:
Less is more, shockingly.
I know, it's been said; it continues to bear repeating. Take things out. When you want to add things, instead, why not consider, take them out.
My initial pop-up modal:
After numerous clients accidentally ordering weekly recurring subscriptions when they meant to order a one-off visit:
And even that is too much. The big thing I'm learning is that users don't want to have to read. Like at all. Design FOR button mashing, rather than against it. No one cares about your instructions, Steve.
Structure is your friend. (So wireframing is your friend.)
For any multi-step process, user flow / structure and "what's next" steps should be front-and-center visible, and totally followable. People want to know where they are in a process. This is almost more important than it looking, like, you know, "good." (Which is great news for me.)
Map out your user flow & menu structure first. I do it by hand. Get feedback and re-do it 5 times on paper before you actually design anything. The number of times I've jumped into Photoshop thinking "tum te tum, this will be easy" is exactly equal to the number of times I've found myself 48 layers deep thinking "what was I doing again?"
So, like, just draw it first. Once you already know where you're going, it's surprisingly easier to get there.
While I'm drawing, I end up realizing that hierarchy is hard to suggest when you have a lot going on in any single process. It's right around then I also remember I hate those site map "breadcrumbs".
At Spotwalk, we solved this issue by keeping our site shallow — in other words, nothing is more than one click away from the home menu. Whenever we need another layer past one-click-from-menu, we pop up a modal.
The text is interrupted here by calculated results:
Easiest reactions found, calculated (gas phase, electronic energies; relative to separate molecules; products apart, ions in contact; closed-shell steps only; from a machine-learned potential)

{"reactant": "C=C1NCCC(=O)C1=C", "reactions_kj_mol": [{"product": "C=C1C(=O)CCN=C1C", "barrier": 240, "reaction_energy": -35, "error": 3, "type": "[1,3] hydrogen shift"}, {"product": "C=C1[NH+]=CCC([O-])=C1C", "barrier": 265, "reaction_energy": 90, "error": 3, "type": "[1,5] hydrogen shift"}, {"product": "C=CC(=O)C(=C)C(C)=N", "barrier": 306, "reaction_energy": 46, "error": 3}, {"product": "C=C1N2CCC(=O)C12C", "barrier": 389, "reaction_energy": 85, "error": 3}]}

---

{"reactant": "O=C=C(Br)C=O", "reactions_kj_mol": [{"product": "O=C1OC=C1Br", "barrier": 69, "reaction_energy": 55, "error": 2, "type": "ring closure (ring of 4)"}, {"product": "O=C=C=COBr", "barrier": 245, "reaction_energy": 193, "error": 9, "type": "[1,3] shift of a group"}, {"product": "O=C=CC(=O)Br", "barrier": 255, "reaction_energy": -72, "error": 2}, {"product": "O=C=C(Br)[C]O", "barrier": 336, "reaction_energy": 160, "error": 2, "type": "[1,2] hydrogen shift"}]}

---

{"reactant": "COC/C=C/C#N.Oc1ccccc1", "reactions_kj_mol": [{"product": "COC/C=C/C(=N)Oc1ccccc1", "barrier": 219, "reaction_energy": -21, "error": 4, "type": "addition"}, {"product": "COC/C=C/C=N/C1C=CC=CC1=O", "barrier": 237, "reaction_energy": 84, "error": 4, "type": "addition"}]}

---

{"reactant": "N#C[C@]12NC[C@H]1O2", "reactions_kj_mol": [{"product": "N#C[C-]1NCC=[O+]1", "barrier": 156, "reaction_energy": 53, "error": 9, "type": "ring opening"}, {"product": "N#C[C]NCC=O", "barrier": 185, "reaction_energy": -9, "error": 2}, {"product": "N#CC(=O)C1CN1", "barrier": 186, "reaction_energy": -93, "error": 2}, {"product": "C=COC(=N)C#N", "barrier": 234, "reaction_energy": -116, "error": 9}, {"product": "N#CC1=NCC1O", "barrier": 254, "reaction_energy": -72, "error": 2}, {"product": "N#CC(=O)CC=N", "barrier": 275, "reaction_energy": -149, "error": 2}]}

---

{"reactant": "N#C/C=C\\CN", "reactions_kj_mol": [{"product": "N#C[C@H]1C[C@H]1N", "barrier": 248, "reaction_energy": 25, "error": 2}, {"product": "N=C1C=CCN1", "barrier": 276, "reaction_energy": -35, "error": 2}, {"product": "N=C=CC1CN1", "barrier": 307, "reaction_energy": 158, "error": 2}, {"product": "C=CC#N.C=N", "barrier": 361, "reaction_energy": 102, "error": 2}]}

---

{"reactant": "C#N.CC/C=C/C#N", "reactions_kj_mol": [{"product": "C/C=C/C(C#N)C=N", "barrier": 151, "reaction_energy": -26, "error": 2, "type": "addition"}, {"product": "CCC(C#N)C=C=N", "barrier": 252, "reaction_energy": -3, "error": 2, "type": "addition"}]}

---

{"reactant": "CC(C)/C=C/C#N.CO", "reactions_kj_mol": [{"product": "COC(C#N)CC(C)C", "barrier": 248, "reaction_energy": -56, "error": 3, "type": "addition"}]}

---

{"reactant": "CN=C=[O+]C(C)(C)C", "reactions_kj_mol": [{"product": "CN=C=[O+]CC(C)C", "barrier": 107, "reaction_energy": 46, "error": 2}, {"product": "CC#[N+]C.CC(C)=O", "barrier": 277, "reaction_energy": -39, "error": 2, "type": "loss of acetone"}, {"product": "C/N=C(\\C)[O+]=C(C)C", "barrier": 279, "reaction_energy": 6, "error": 2, "type": "[1,3] shift of a group"}, {"product": "C/[NH+]=C1\\CC(C)(C)O1", "barrier": 317, "reaction_energy": -95, "error": 2}, {"product": "CC(C)=[O+][C]N(C)C", "barrier": 399, "reaction_energy": 127, "error": 2, "type": "[1,4] shift of a group"}]}
-- end --
Card-based design, in addition to being all the rage, can add "shallow" depth without confusing users about their location in-app. That's why I stole the idea from other designers all by myself, with no help from anyone.
If you're trying to do it, chances are it's been done before, by people who are very very good at this stuff. Of course don't copy-paste or rip off a design — do some research, and if someone is doing something right, take the idea and run with it! There are a lot of usability patterns that have been tested and refined to make them feel, due to ubiquity, intuitive.
On our site, we're not creating anything revolutionary. We're in essence an account page & booking/scheduling app. New for our industry, but not for the internet. Everything with halfway decent user flow was done by (probably our trained designer, but if I did it), googling [search term] + UI/UX "best practice". Research is your friend.
Everything is a living, breathing process. Keep getting feedback and making things better.
There are a few great ways to make your usability better. Learn and grow as a designer, ask more knowledgeable designers and developers what they think, and most importantly, listen carefully to user feedback.
Watch for when people have trouble (abandoned carts? Fully filled out pet profile but no walk order?) and revisit that step with the ideas of simplicity and structure in mind.
Don't let one curmudgeonly client derail your priority to-do list — but do listen to the whole. If multiple people are getting things wrong, that's probably because YOU have somehow made it confusing.
While I'm still a pretty darn mediocre designer, learning to completely ignore my instincts has done me (and Spotwalk users) a lot of good. Pet care clients are happy, more users convert to ordering dog walks and cat visits in the real world, and our admin can pay attention to our furry friends instead of the technicalities.
If you'd like to learn more about this stuff, I highly recommend the great, great, "Don't make me think" book, by Stephen Krug — link is to the full pdf text. You know, if you want advice from an actual designer.